Wednesday, 11 June 2008

Magna Carta Moneybomb and LUAF

Lancaster 'Unity' in one of their latest postings take issue with the National Liberal Party appealing for donations from the public. The NLP have launched an appeal to coincide with the anniversary of Magna Carta being signed (this Sunday, June 15th). Their aim is to get individuals to pledge to donate before the day and to donate on Sunday. They have stated that they want to make civil liberties a General Election issue.

To this end they have a dedicated website and they have produced a short video message.

I have no idea how much money will be raised by this appeal. The target set appears over ambitious. Having said that, however, two points need to be made.

1. Unlike the establishment parties the NLP don't benefit from public subsidy. I can't see what objection there is in seeking donations from Joe Public! The money raised will be used to support NLP candidates who will raise issues in their election addresses and during the campaign. No one will benefit personally and all money will be properly accounted for according to law.

2. There is some time between now and our General Election and the NLP are likely to experiment with all kinds of fund-raising methods till that date. The moneybomb is uncharted territory in the UK but it shows that the NLP are raising their game. They will build their profile over time and increase support.

It is certain that civil liberties in the UK are gradually being eroded. The vote last night to extend the period of detention without trial is just the latest example. It shouldn't shock anyone that I support NLP attempts to raise debate on this. I have a long record supporting the human and civil rights of unpopular minorities whether BNP or asylum seekers!

Monday, 2 June 2008

An Inspector Calls?

'Lancaster Unity' have published an interesting article:- Lancaster Unity: TU Certification Office investigating Solidarity

The infantile leftists at the LU blog have a lot to say about the Solidarity Union (little of it accurate). Let's take a look at their latest assertions and arguments.

They begin by reproducing the statement from the Certification Office announcing an enquiry into Solidarity. Then they state:-

"It is a very strange thing indeed that the supposed General Secretary of a supposed trade union only thinks it "possible" that the Certification Office is a "neutral party", as if he had no idea what the Certification Office existed for."

Really? Do they find it strange that some members of our Union doubt the neutrality of a State agency? A State agency which has been bombarded with letters from our Union rivals, traitors and political opponents seeking to pressurise them into closing our Union down. How odd of them! For the record, I still entertain the hope that the CO is neutral - time will tell whether I or the cynics are right. I fully expect that once presented with the evidence the CO will discount the many malicious and vexatious allegations which have been made against our independent Union.

'Lancaster Unity' then seek to question what services our Union provides. It is a matter of record that we have provided members with representation at various stages of grievance procedures, benefits appeals, disciplinary hearings, ACAS concilliation, and have put in cases on their behalf to Employment Tribunals. Our last case resulted in a negotiated settlement (including a confidentiality clause) to the benefit of a member who quit his job. To argue that we have only one case is inaccurate and childish. So far we have represented around twenty of our members in different respects. We have attended meetings at Astra Zenica, GNER, Cummings, Middlesbrough FC, Alliance and Leicester, County Durham and 'Harvey Nicks' to name a few. 'Lancaster Unity' may not like our Union for political reasons but there is little point in them making assertions which can be disproved with ease.

Next they state:-

"As we have seen in past articles, it is very far from being the "One Big Union" of Harrington's vaulting aspirations, having only 211 members (allegedly), and having stirred little interest among the BNP membership at which it aims itself. Its annual conference was a tawdry hole and corner affair hedged about with tight security, and attended by only 27 members - almost a third of those sitting on the Executive platform."

Solidarity continues to recruit. We announced the figure of 211 members some time ago. Each week more join. Members of the BNP join our Union because we are prepared to uphold their rights as well as others. We stand against discrimination on political grounds in the same way that we oppose discrimination on racial, sexual, religious or other grounds. It is true that only a tiny proportion of BNP members are also members of our Union. Those that are have, in many cases, been active Trade Unionists for many years.

All Solidarity meetings have "tight security". At our Annual Conference, held in Birmingham, threats were made by supporters of 'Lancaster Unity' to Hotel staff. This was very distressing for workers simply doing a job (many of them from ethnic minorities). 27 in attendance represents over 13 per cent of our membership. If that percentage figure remains the same as we grow I will be quite content. We have seven members of our Executive and they were all present. Next year the Executive will consider subsidising travel for those attending.

Then 'Lancaster Unity' turn to Mark Walker:-

"And, of course, it has taken on only one case since its inception, that of sacked teacher Mark Walker, a BNP man advised by the useless "fighting union" to find himself a lawyer specialising in employment law."

As I have already pointed out we have taken on over twenty cases - not one. Mark Walker has not been sacked (attention to detail please comrades!). He has been suspended on full-pay for over fourteen months now. It was only recently that the management investigation was completed. It is only now that we expect to move to a formal disciplinary. I represented Mark at the last meeting in May personally. I will continue to represent him at any future meetings. Our Union (alongside Civil Liberty) is paying for an Employment Lawyer for specific aspects of this complex case. It is not unusual for Trade Unions to utilise the services of lawyers! Many of our members know Mark and can ask him themselves whether he thinks the £1.25 a week we charge represents good value for money!

Sunday, 1 June 2008

Collusion - it's no illusion

Norfolk Unity don't like the Solidarity Trade Union. One article illustrates this.

They start with an attack on the May Day campaign run by our Union. Over the May Day weekend thousands of Solidarity leaflets were distributed up-and-down the country, social events were held and sympathetic publications and websites carried special promotional ads (including Alternative Green). According to the infantile leftists at 'Norfolk Unity', however, this was a "flop". The Union naturally takes a different view. We recruited from the promotion and laid claim to May Day (something we will build on each year). We need to improve the speed of reports and photos being sent in and published but this is largely just about getting people into the habit. I campaigned with members from the North East as I was in that area representing a member at a hearing on the Tuesday after the Bank Holiday weekend (a matter of record).

'Norfolk Unity' then report (if that is the word!) on matters relating to the Certification Office:-
"Visitors will remember that the "union" was hi-jacked from its founders by the BNP last summer when allegations of financial irregularities concerning Patrick Harrington surfaced, so we have Official Solidarity (the original organisation founded by Clive Potter and Tim Hawke) and Provisional Solidarity (Harrington's One Big Vast Huge Onion group).

The Certification Office is investigating allegations of financial irregularities, and breaches of both the law and Solidarity's constitution.

The Certification Office will issue a ruling on whether the Harrington/BNP takeover was legitimate. If it isn't, a legal morass will swamp both sides, as a ruling in favour of Official Solidarity will almost certainly mean that the One Big Vast Huge Onion will have to hand over its assets and membership lists - and we can't see the BNP allowing that to happen without pulling a few strokes.

Something we do know for certain is that the Executive of Official Solidarity recently held a meeting to discuss the way forward in the event of the Certification Office ruling in their favour. The meeting concluded that the name of Solidarity had been so badly damaged by its close association with the British National Party and had attracted so little interest (even from BNP members) that there was no point in continuing with the operation, and they would disband it.

As the BNP and the Great Fantasist would find it very difficult to start up another fake trade union (because this time the real trade unions will be ready for them), Harrington would find himself with even more time on his hands than normal in which to "order" the start-up of more blogs devoted to "deconstructing" (his most favouritest word in all the world) the Unity websites that have done so much to remind the antifascist brethren that you don't need to visit a circus to see a clown in action."

What is interesting here is that NU have let the cat out of the bag! Remember, neither the CO or the Union had publicly commented on any of these matters at the time of the posting. The bogus website run by the traitor Potter has not been updated since early February. How then did NU know that the Certification Office was investigating complaints? How did they know that Potter and his misfits had held a meeting? How did they know the plans made at that meeting? Collusion - it's no illusion!

Let's take a look at how accurate their statements are and predictions are likely to be:-

"The Certification Office is investigating allegations of financial irregularities, and breaches of both the law and Solidarity's constitution".

This is True. Currently there are six 'Breach of Rule' complaints which have been made against our Union. Two are from Potter. Two are from McLinden. Two are from Mullen. All three men were involved in Unconstitutional attempts to remove me from office which was decisively rejected by our membership. Potter and McLInden are no longer members of our Union.

The Union has been asked to respond to these vexatious complaints. The Executive member appointed to this task, David Kerr, has so far answered two and he is due to answer the other four over the next few weeks. He believes that the Union has a strong moral and legal case on all of the complaints. We believe that the complaints have been made maliciously as part of a campaign of bureaucratic harassment.

Our Union published details of the financial investigation into Solidarity before anyone else. We don't fear this investigation. Our books are open to inspection and in good order. A number of allegations which were originally made are not being pursued as part of the investigation as we have already answered them. Other allegations require the CO to investigate formally in order that he has the power to look at bank accounts and PayPal records directly. This will enable him to confirm that the records we have already supplied (in the case of PayPal for example) are indeed accurate.

<<<
Isomers by computed energy, kcal/mol (gas phase, no zero-point energy; best shapes found; from a machine-learned potential, ±0.8 kcal/mol)

CC(=O)CCC(C=O)B(O)O  0
CC(=O)/C=C\CC(O)B(O)O  11
CC(=O)C/C=C/C(O)B(O)O  13
C[C@H]1C=C[C@@H]([C@H](O)B(O)O)O1  13

CC(=O)C/C=C/C(O)S(C)=O  0
CC1C=CC(C(O)S(C)=O)O1  2
[CH2-][S+](O)C(O)/C=C/CC(C)=O  30
CC(=O)C/C=[C-]/C(O)[S+](C)O  65
>>>

Of course by making these various complaints against the Union the traitors involved have implicitly accepted the authority of the leadership of Solidarity. We will have to wait to see how things turn out for them personally.

"The Certification Office will issue a ruling on whether the Harrington/BNP takeover was legitimate."

No, he will not. It is not within his remit as he has made clear on a number of occassions. As long ago as 20 August, 2007 the Assistant Certification Officer Gerard Walker wrote:-

-- a table of results --
+++
Isomers, calculated energies in eV (gas phase, electronic energies; best shapes found; machine-learned potential)

CS(=O)(=O)/C=C/C(O)Br  0.00
CS(=O)(O)=C/C=C(/O)Br  1.78 ± 0.03
C=S(=O)(O)/C=C/C(O)Br  2.02 ± 0.03
CS(=O)(O)=CC1OC1Br  2.38 ± 0.03

---

C=C1S/C(=N\N)CC1S  0.00
CC(=S)C(S)C=C=NN  1.49 ± 0.03
C[C@@]1(S)S[C@H]1C=C=NN  1.50 ± 0.03
C=C(S)C(S)C=C=NN  1.65 ± 0.03
N[N-]C1=CC(S)C(=[SH+])C1  2.10 ± 0.09
C=C(S)C([S-])CC#[N+]N  3.27 ± 0.09

---

O=C1OC[C@@H](NCCl)C[C@H]1S  0.00
OC1=C(S)CC(NCCl)CO1  0.30 ± 0.03
O=C=C(S)CC(CO)NCCl  0.91 ± 0.03

---

N/C=C(\O)COC(=O)O  0.00
NC(O)C(=O)COC=O  0.26 ± 0.03
NC(OC=O)C(=O)CO  0.31 ± 0.03
N[C@@H]1O[C@@H](O)OCC1=O  0.66 ± 0.03
N[C@@H]1O[C@@H]2OC[C@@]1(O)O2  0.74 ± 0.03
NC1=C(O)COC(O)O1  0.83 ± 0.03
N=CC(=O)COC(O)O  0.98 ± 0.03

---

O/C=C\C(Cl)B(O)O  0.00
OB(O)/C=C/C(O)Cl  0.09 ± 0.02
OB(O)[C@@H]1[C@@H](O)[C@@H]1Cl  0.53 ± 0.02
OB(O)C[C@@H]1O[C@H]1Cl  0.60 ± 0.02

---

S=C=NC/C=C/c1cccs1  0.00
C=CC(SC#N)c1cccs1  0.33 ± 0.03
C=C/C=C1/SC=CC1N=C=S  0.82 ± 0.03

---

C=C[C@@]1(C)SCO[C@H]1C  0.00
C=CC1(C)CCOCS1  0.08 ± 0.03
C=C[C@@]1(C)S[C@@H](O)[C@H]1C  0.18 ± 0.03
C=CC(C)(C=C)SCO  0.66 ± 0.03
C=C[C@@]1(C)C[C@H]1SCO  0.87 ± 0.03

---

CS/C=C/C(O)c1ccco1  0.00
CS/C=C/C(O)=C/C=C\C=O  0.20 ± 0.03
CS[C@@H]1[C@H]2[C@H](O)[C@]23C=C[C@H]1O3  2.07 ± 0.03

---

CSSOCCC#N  0.00
CSSC1=NOCC1  0.92 ± 0.02
C/C=C(\N=O)SSC  2.08 ± 0.03
CSSC1=CC[OH+][N-]1  3.39 ± 0.02

---

C[C@@H]1C=C[C@]2(C)N[C@H]1C2=S  0.00
C=C[C@@H](C)[C@H]1N=C(C)C1=S  0.40 ± 0.03
CC1=C[C@@H]2S[C][C@H](N1)[C@@H]2C  0.64 ± 0.03
C[C@@H]1C=C[C@]2(C)N[C@H]1[C]S2  0.77 ± 0.03
C[C@@H]1C=C[C@@]2(C)[C]S[C@@H]1N2  0.77 ± 0.03
CC/C=C\C1(C)[NH+]=C=C1[S-]  2.24 ± 0.03


Calculated relative energies of isomers, kJ/mol (electronic energies, gas phase; best shapes found; ±2 kJ/mol)

O=C1O[C@H](Cc2ccccc2)C[C@H]1O  0
O=C(O)/C(O)=C\CCc1ccccc1  15
O=C(O)C(O)/C=C/Cc1ccccc1  38


Lowest calculated barriers found (gas phase, no zero-point energy; reactants and products apart; closed-shell steps only)

reactant: CNOC(O)(CF)ON
product: C[NH2+][O-].NOC(=O)CF
barrier: 0.94 ± 0.03 eV
reaction energy: 1.14 ± 0.03 eV

reactant: CNOC(O)(CF)ON
product: CNOC(=O)CF.NO
barrier: 1.96 ± 0.03 eV
reaction energy: 0.38 ± 0.03 eV

reactant: CNOC(O)(CF)ON
product: C=N.NOC(O)(O)CF
barrier: 2.61 ± 0.03 eV
reaction energy: -0.83 ± 0.03 eV

reactant: CNOC(O)(CF)ON
product: CNO/C(=C\F)ON.O
barrier: 3.10 ± 0.03 eV
reaction energy: 1.40 ± 0.03 eV


reactant: C=CC(CC#N)SC#N
product: N#CC/C=C/CN=C=S
barrier: 1.06 ± 0.03 eV
reaction energy: -0.23 ± 0.03 eV

reactant: C=CC(CC#N)SC#N
product: C=C/C=C/C#N.N=C=S
barrier: 1.80 ± 0.03 eV
reaction energy: 0.42 ± 0.03 eV

reactant: C=CC(CC#N)SC#N
product: C=C=CCC#N.N=C=S
barrier: 2.47 ± 0.03 eV
reaction energy: 1.16 ± 0.03 eV

reactant: C=CC(CC#N)SC#N
product: C=CC(CC#N)N=C=S
barrier: 2.49 ± 0.09 eV
reaction energy: -0.17 ± 0.03 eV

reactant: C=CC(CC#N)SC#N
product: C=C=CSC#N.C=C=N
barrier: 3.61 ± 0.03 eV
reaction energy: 2.66 ± 0.03 eV


reactant: C[C@H]1CN([C@H](C)ON)O1
product: C=NC(C)ON.CC=O
barrier: 1.55 ± 0.09 eV
reaction energy: -1.19 ± 0.03 eV

reactant: C[C@H]1CN([C@H](C)ON)O1
product: C=CCN(O)C(C)ON
barrier: 2.78 ± 0.03 eV
reaction energy: -0.14 ± 0.03 eV

reactant: C[C@H]1CN([C@H](C)ON)O1
product: C[C@H]1CN(C)[C@H](ON)O1
barrier: 2.83 ± 0.03 eV
reaction energy: -2.19 ± 0.03 eV


reactant: C=CN1CC1C=S
product: C/C=N\CC=C=S
barrier: 1.64 ± 0.02 eV
reaction energy: -0.49 ± 0.02 eV

reactant: C=CN1CC1C=S
product: C/C=N\C=C\C=S
+++
The page goes on here.

"Such claims and and counter claims are not capable of being determined in an administrative manner by this office."

He went on:-

"As I have said in previous correspondence trade unions are voluntary organisations that are, for the most part, left to regulate their own affiars via their Rule Books."

In a later article, following the publication of the terms of reference of the CO, Norfolk Unity reverse their previous position:-

"The final paragraph is a clear enough statement that the Certification Officer intends to make no judgement or ruling on the legality or otherwise of the Harrington takeover, and so, whatever the outcome of this investigation into the financial affairs of Solidarity, the fake union will remain in the hands of Harrington and the BNP - unless the official Executive have the wherewithal to take the matter to law."

Loss of hydrogen: 6 computed examples (electronic energies, gas phase; products apart; closed-shell steps only)

(reaction energy, barrier; kcal/mol)
- OC/C=C/CO → O/C=C\C=C/O.[H][H]: 21.7 ± 0.2, 89.3 ± 0.2
- CCS[SiH2]C(C)N → CCS[Si@H]1N[C@@H]1C.[H][H]: 31.7 ± 0.5, 75.5 ± 0.5
- OC1=C(S)CC(NCCl)CO1 → O=C1OCC(NCCl)CC1=S.[H][H]: 23.9 ± 0.8, 63.4 ± 0.8
- C/C=C/C(O)B(O)O → C/C=C/C(=O)B(O)O.[H][H]: 19.8 ± 0.6, 97.8 ± 0.6
- ClC1=C[SiH2]NC1 → Clc1c[nH][siH]c1.[H][H]: 42.3 ± 0.5, 58.9 ± 0.4
- CC(Br)=C=N → C=C(Br)C#N.[H][H]: 12.8 ± 0.3, 69.4 ± 0.4

* * *

Dissociation: 5 computed examples (gas phase, no zero-point energy; machine-learned potential)

(barrier; eV)
- C=CC(SC)SC#N → C=C/C=[S+]/C.N#C[S-]: 1.35 ± 0.02
- C/C=C(/C)OCSC=N → C/C=C(/C)[O-].C=[S+]C=N: 2.28 ± 0.09
- COC(C)(N)Br → COC(C)=[NH2+].[Br-]: 0.42 ± 0.02
- C=CC(NC(C)=O)SC#N → C=C/C=[NH+]/C(C)=O.N#C[S-]: 1.35 ± 0.03
- O=S([O-])OO → O=S(=O)=O.[OH-]: 0.41 ± 0.02

* * *

Isomers, calculated energies in kcal/mol (gas phase, no zero-point energy; best shapes found; from a machine-learned potential)

CC(=O)OC/C=C\O  0.0
CC(=O)O/C=C\CO  9.3 ± 0.3
CC(=O)OCC1CO1  19.9 ± 0.3

CC(=O)N/C=C/C[SiH2]O  0.0
CC(=O)N/C=C/C(O)[SiH3]  46.6 ± 0.6
CC(=O)/N=C/CC(O)[SiH3]  53.3 ± 0.6
CC(=O)/N=C\CC(O)[SiH3]  55.9 ± 0.6
C/C(O)=N\C=C\C(O)[SiH3]  58.6 ± 0.6

C[C@@H]1C[C@@]2(C)CC[C@@H]1S2  0.0
C=C1CC[C@H](S)[C@H](C)C1  9.8 ± 0.6
C=C(C)CC(C)C(=C)S  29.1 ± 0.6
C=C(CCC)CCC=S  31.1 ± 0.6

O=NO/C=C\C(O)O  0.0
[O-]/[N+](O)=C/C=C(O)O  0.8 ± 0.6
O=[N+]([O-])/C=C\C(O)O  0.9 ± 0.6
[O-][N+]1=CC(C(O)O)O1  16.5 ± 0.6
[O-]/[N+](O)=C/[C@H]1O[C@H]1O  24.6 ± 0.6
[O-][N+](O)=C=CC(O)O  36.6 ± 0.6

C=C1OCC(PC)OPO1  0.0
C=C(OP)OCC(=O)PC  21.1 ± 0.7
C=C(OP)OC/C(O)=P\C  28.5 ± 0.7
C=C(OP)O/C=C(/O)PC  31.5 ± 0.7
CPC(=O)C/[O+]=C(/C)O[PH-]  39.9 ± 0.7

CBN(C)[C@]12OCC[C@H]1S2  0.0
CBN(C)C(=C=S)OCC  28.2 ± 0.7
CBN(C)C(=C\[S-])/[O+]=C/C  46.9 ± 2.1

N#CC/C=C/CN=C=S  0.0
C=CC(CC#N)N=C=S  1.3 ± 0.6
C=CC(CC#N)SC#N  5.3 ± 0.6

C[C@H](Br)C1=NCC[C@H]1C  0.0
CC1CCN=C1CCBr  0.5 ± 0.6
C/C(Br)=C1\NCCC1C  6.0 ± 0.6
C=NC(=C(C)C)C(C)Br  23.9 ± 0.7

NCC1=CCCCC1=O  0.0
C=C(C(N)=O)C1CCC1  10.9 ± 0.6
O=C1NCC1C1CCC1  18.3 ± 0.6
NCC(=C=O)C1CCC1  35.7 ± 0.6

CC(N=C=NCF)C(=O)C=O  0.0
C/C=C(\C=O)ON(C#N)CF  42.4 ± 0.8
C=C/C(=C\O)ON(C#N)CF  54.6 ± 0.8
Back to the text.

Of course what they mean is that it will remain in the hands of the membership. The membership which voted at a Special Meeting, an Annual Conference and in independently scrutinised elections (with a high percentage turn-out) to decide all matters.

"Something we do know for certain is that the Executive of Official Solidarity recently held a meeting to discuss the way forward in the event of the Certification Office ruling in their favour. The meeting concluded that the name of Solidarity had been so badly damaged by its close association with the British National Party and had attracted so little interest (even from BNP members) that there was no point in continuing with the operation, and they would disband it."

The "Official" Solidarity (the one with no members and which doesn't provide services!) gets strong backing from 'Norfolk Unity'. Unfortunately for Potter and the other traitors that doesn't really impress our membership! Having done virtually nothing during his brief term of office within our Brotherhood it isn't surprising that even if he were to somehow magically regain his position he would use it (according to his allies at NU) to disband our Union. His reason? The Union has accepted members and support from the BNP! A Party, I might add, that Potter was a member of (till they kicked him out for disloyalty!). Is it any wonder that many think that Potter and his cronies are either dupes or agents?

Now Norfolk Unity like to call me 'The Great Fantasist' but I think that their own predictions of the demise of our Union and the triumph of the 'Potteristas' reveal that they are out of touch with reality. They have predicted our demise before but here we are. The simple fact is that there is a need for a Union prepared to raise issues that the TUC affiliates will not. There is a need for a Union to represent workers who the TUC affiliates will not. That need is being met by Solidarity.